# Input
<<<
O=S=O with 16 partners: lowest computed barriers found (gas phase, electronic energies; relative to separate molecules; closed-shell steps only)

- nitrone → CN1COS(=O)O1 (barrier 3 ± 2 kJ/mol, reaction energy -34 ± 2 kJ/mol)
- methylborane → CBO[SH]=O (barrier 6 ± 1 kJ/mol, reaction energy -114 ± 1 kJ/mol)
- formic acid → O=COS(=O)O (barrier 46 ± 2 kJ/mol, reaction energy +30 ± 2 kJ/mol)
- 2-methoxybutadiene → COC1=CCOS(=O)C1 (barrier 65 ± 3 kJ/mol, reaction energy -13 ± 3 kJ/mol)
- isoprene → CC1=CCOS(=O)C1 (barrier 67 ± 3 kJ/mol, reaction energy -17 ± 2 kJ/mol)
- performic acid → O=COOS(=O)O (barrier 74 ± 2 kJ/mol, reaction energy +9 ± 2 kJ/mol)
- 1,3-butadiene → O=S1CC=CCO1 (barrier 80 ± 2 kJ/mol, reaction energy -14 ± 2 kJ/mol)
- hydrazine → NNS(=O)O (barrier 86 ± 2 kJ/mol, reaction energy -2 ± 2 kJ/mol)
- phenol → O=C1C=CC=CC1S(=O)O (barrier 91 ± 3 kJ/mol, reaction energy +84 ± 3 kJ/mol)
- 1-methoxybutadiene → COC1C=CCOS1=O (barrier 92 ± 3 kJ/mol, reaction energy +13 ± 3 kJ/mol)
- hydrogen sulfide → O=S(O)S (barrier 127 ± 1 kJ/mol, reaction energy +17 ± 1 kJ/mol)
- N,N-dimethylvinylamine → CN(C)[C]CS(=O)O (barrier 137 ± 2 kJ/mol, reaction energy +128 ± 2 kJ/mol)
- hydrogen peroxide → O=S(O)OO (barrier 138 ± 1 kJ/mol, reaction energy -5 ± 2 kJ/mol)
- silane → O=[SH]O[SiH3] (barrier 144 ± 1 kJ/mol, reaction energy -63 ± 1 kJ/mol)
- pyridine → O=S1OC2C=CC1C=N2 (barrier 148 ± 3 kJ/mol, reaction energy +137 ± 3 kJ/mol)
- methyl vinyl ether → C=COS(=O)OC (barrier 235 ± 2 kJ/mol, reaction energy +14 ± 2 kJ/mol)


Calculated start, saddle point and product (gas phase, no zero-point energy; from a machine-learned potential, ±1.4 kcal/mol)

C[C@@H](F)N1N[SiH2][C@@H]1ON=S → CC(F)N(C=O)N[SiH2]N=S

Start (Å)
C 2.1 0.7 -1.4
C 0.7 0.5 -1.3
F 0.2 -0.3 -2.2
N 0.2 0.0 0.0
N 0.5 1.0 1.1
Si -0.9 0.4 2.0
C -1.2 -0.2 0.2
O -1.6 -1.5 -0.2
N -1.5 -2.4 0.9
S -1.9 -3.9 0.5
H 2.4 1.1 -2.3
H 2.5 1.3 -0.6
H 2.6 -0.3 -1.2
H 0.1 1.5 -1.4
H 0.2 1.9 0.7
H -0.5 -0.6 3.0
H -1.8 1.3 2.6
H -1.8 0.4 -0.4

Saddle point (Å), 20.1 kcal/mol above the start
C 2.1 0.6 -1.4
C 0.6 0.7 -1.3
F 0.1 0.1 -2.5
N 0.1 -0.0 -0.2
N 0.5 0.6 1.1
Si -1.0 -0.1 1.9
C -1.4 -0.1 -0.2
O -1.9 -1.4 -0.2
N -1.5 -1.8 1.1
S -1.1 -3.3 1.4
H 2.5 1.1 -2.2
H 2.6 1.1 -0.5
H 2.4 -0.5 -1.4
H 0.3 1.7 -1.4
H 0.4 1.6 1.0
H -0.4 -0.7 3.1
H -2.1 0.8 2.3
H -1.9 0.5 -0.9

Product (Å), -64.3 kcal/mol from the start
C 2.1 0.8 -0.7
C 0.7 1.0 -1.3
F 0.7 0.6 -2.6
N -0.3 0.2 -0.6
N -0.6 0.6 0.7
Si -0.3 -0.6 1.9
C -1.4 -0.3 -1.3
O -2.5 -0.5 -0.8
N -1.0 -2.1 1.5
S -2.1 -2.8 2.4
H 2.8 1.4 -1.2
H 2.0 1.1 0.4
H 2.3 -0.3 -0.7
H 0.4 2.1 -1.3
H -1.5 1.1 0.7
H 1.1 -0.8 2.0
H -0.9 -0.0 3.2
H -1.2 -0.5 -2.4

Changing bonds at start, saddle and product (Å; atoms numbered as listed): Si6–C7 1.90, 2.11, 3.43; O8–N9 1.37, 1.40, 3.10; Si6–N9 3.01, 1.94, 1.76
>>>

# To do
Copy the lines above from the one with "-1.0 -2.1" on.

# Result
N -1.0 -2.1 1.5
S -2.1 -2.8 2.4
H 2.8 1.4 -1.2
H 2.0 1.1 0.4
H 2.3 -0.3 -0.7
H 0.4 2.1 -1.3
H -1.5 1.1 0.7
H 1.1 -0.8 2.0
H -0.9 -0.0 3.2
H -1.2 -0.5 -2.4

Changing bonds at start, saddle and product (Å; atoms numbered as listed): Si6–C7 1.90, 2.11, 3.43; O8–N9 1.37, 1.40, 3.10; Si6–N9 3.01, 1.94, 1.76

Mentor Research Institute

Healthy Contracts Legislation; Audit-Proof Ethical Charting; Qualified Supervision Training; Measurement-Based Care Research; Value-Based Payment Contracting

503 227-2027

Charting by Exception is Useful and How Counselors and Psychotherapists Think

A Health Contracts Position Paper

Charting by exception (CBE) in psychotherapy practice is a documentation strategy where only significant deviations from the norm or expected treatment outcomes are recorded. This is very useful and practical in practices where there is only one provider. This method is easier in private practice psychotherapy compared to medical fields like nursing, due to the complex and nuanced nature of multidisciplinary clinic, residential and inpatient treatment. However, when implemented, it focuses on highlighting unusual or significant events during therapy sessions rather than detailing every aspect of the session. CBE does not require documentation of personal, private and sensitive information in every session. Here's how CBE could be conceptualized within a psychotherapy context:

Key Features of Charting by Exception in Psychotherapy

Focus on Significant Deviations: In psychotherapy, significant deviations might include unexpected reactions to a therapeutic intervention, marked changes in a client’s emotional or psychological status, crises, or any incidents requiring immediate attention or alteration in the treatment plan.

Baseline Standards: CBE in psychotherapy requires a clear definition of what constitutes 'normal' progress or typical sessions based on treatment plans and therapeutic goals. These baselines must be established and agreed upon at the outset of therapy.

Use of Clinical Judgment: Psychotherapists must rely heavily on their clinical judgment to determine what qualifies as an exception worth noting. This requires a deep understanding of each client's psychological profile, therapy goals, and the expected course of treatment.

Advantages of Charting by Exception in Psychotherapy

Efficiency in Documentation: By reducing the need to document routine details of each session, therapists can save time and reduce the administrative burden. This allows more time for client interaction and other professional duties.

Enhanced Focus on Critical Issues: CBE helps therapists to concentrate documentation efforts on critical therapeutic issues or unexpected changes, which may facilitate quicker responses and adjustments in treatment strategies.

Challenges and Considerations 

Subjectivity in Determining Exceptions: Unlike medical settings where many parameters are objectively measured, psychotherapy often involves subjective interpretation of behaviors and emotions, which can make it challenging to define and agree upon what constitutes an exception.

Risk of Inadequate Documentation: Important nuances and gradual changes in a client's presentation or therapy dynamics might be under-documented if they do not meet the threshold of an exception, potentially leading to gaps in understanding the client’s therapeutic process over time.

Legal and Ethical Implications: In psychotherapy, thorough documentation is often crucial for ethical reasons and legal protection. Sparse notes could be problematic in cases where legal issues arise, or where there is a need to justify the treatment provided to third-party payers or during clinical supervision and consultation.

Training and Standardization: Implementing CBE in psychotherapy requires significant training to ensure all therapists understand how to apply the principles uniformly. Consistency in what is considered an exception needs to be maintained to ensure comprehensive care.


While charting by exception can streamline documentation in psychotherapy, its application must be carefully considered given the subjective and nuanced nature of mental health treatment. It is crucial that any implementation of CBE in psychotherapy be accompanied by stringent guidelines and training to ensure that critical information is not omitted and that client care remains thorough and ethically sound. For many psychotherapy practices, a hybrid model that combines comprehensive documentation with exception-based notes for specific situations may be more appropriate to capture the complexity of therapeutic encounters.

Key words: Supervisor education, Ethics, COVID Office Air Treatment, Mental Health, Psychotherapy, Counseling, Patient Reported Outcome Measures,